I gave up doing that thing looooong ago because that reason.
btw ,b:laugh1 hour should be enought to get 10~15 lvls
rly tks man b:thanksb:thanks
in-yo-face b:laughb:laughb:laugh
wth theres any other reason to play that isnt to have fun? b:laugh jk, i would need 98~99 to make something i have in mind possible,gonna study the damage taken by puting josd ,tks for responses =)
b:cry ty anyway
wow lots of players think they know how much cost a server( it cost to much ,QQ ,mimimi,blablabla sninfb:cry) GOOD IDEA BRO dont give up on what you like ,ppl have told you that and will keep telling you to(read above and after my post) i know how good was this game was,and im still looking for that feeling i had years ago…
i played in PWBR it was FULL of bugs so i came here to PWI,and i can say the arena was AWEOSOME!! factions on weekens used to stay there in the top of arena and send tele(costed like 100k ea = clean wc) calling other ppl to take them off there, then many ppl started gathering on safe area from arena and then CHAARGE .…
9 FOR SURE!!!! dont you see by her look what she wana do?b:dirty
prolly nada u.u'
mp charms to keep BB up so i can leave and take something to eat...b:victory
server pre tideborn ftw( no packs included)
sleepy ...
aah we are back =P turned out to be a problem in our city b:laugh
what lady bu...OMGOD WHY??b:sad
Tibia did it first... decades ago
Never gonna give you up... whos gonna be the number 1500?
no trolling...i was just expect someone to do the math for me and if i was lucky, pw calc links and sage/demon disscussions
PWE staff deleted this game from their HD the minute they got enought money to pay for Wow.they are prolly in Wow forum now asking things(and gettin an answer) ps :sory guys on the translator thing,i know u guys work hard and are pissed everyone else is playing another game =/
they usualy put 20% off...i have bought one already...not telling what i did to itb:shutup
why Mods dont tell us the servers statitics? even tibia does it
Sarcastic ^^b:bye
No u are wrong , ppl working for PWI consider the happiness of players the most important thing in their job. Some Mod will read this, tell others mods, who will tell GMs who are also think its a good thing and in the end it will be realised and pwi will have its place on history...
i want a pony, mom wont gimmeb:cry
i love to do it, ur argment is invalid.
i have been on privates , i thought i would see the past there, but then i saw g17,g18 itens and even a motorcycle as mounts(ops)
Once its implemented it have already worked, its suposed to SHOW people how the game was...
Unreal Tournament 2004 has some maps like that(Onslaught), second best kind of game imo,losing only to MMORPGs. there is MMORPG with a war like that?
Rubberbandis was proposital, they made it to make inmpossible to use speed hakers(not jump haks thou)

== Exercise ==
Give each line further on that contains "NN1".

== Given ==
____________
Calculated relative energies of isomers, kJ/mol (electronic energies, gas phase; best shapes found; machine-learned potential, ±2 kJ/mol)

| isomer | energy |
|---|---|
| Nc1ccc(CSC[SiH3])cc1 | 0 |
| NC1=CCC2=CC1[SiH2]CSC2 | 90 |
| N=C1C=CC(CSC[SiH3])=CC1 | 111 |

---

| isomer | energy |
|---|---|
| CC1=NC(C)(C)CC1 | 0 |
| CC1=NCC(C)CC1 | 17 |
| C=C1CCC(C)(C)N1 | 36 |
| C=C1CCC(C)(N)C1 | 46 |
| C=C(C)CCC(C)=N | 82 |
| C=C(C)CCC(=C)N | 96 |

---

| isomer | energy |
|---|---|
| CC(C)(Cl)NC/C=N/O | 0 |
| CC(C)(Cl)NCCN=O | 58 |
| CC(C)(Cl)N1CC[NH+]1[O-] | 180 |

---

| isomer | energy |
|---|---|
| C=C=C1C=CNC1=N | 0 |
| C=C=C(C=C)N=C=N | 95 |
| C=C=C1C(=N)N2CC12 | 197 |
| C=CC(C=C)=C1N=N1 | 242 |
| C=C=C(C=C)C1=NN1 | 281 |

---

| isomer | energy |
|---|---|
| CP(C)CSCS(C)(=O)=O | 0 |
| CP(C)CSC=S(C)(=O)O | 189 |
| C=S(=O)(O)CSCP(C)C | 197 |
| C=S(C)(=O)OSCP(C)C | 259 |

---

| isomer | energy |
|---|---|
| CCSCS(C)(=O)=O | 0 |
| CCSC=S(C)(=O)O | 177 |
| C=S(=O)(O)CSCC | 199 |
____________

== Solution ==
| C=C=C(C=C)C1=NN1 | 281 |